Tuesday, July 31, 2012


A parable: In a large office the occupant grew more and more annoyed with a tiny gnat which, at the most inopportune times, would buzz around disrupting the relative peace that the occupant enjoyed. It grew so annoying that, periodically, the occupant would call out: "Would someone kill this gnat?" The gnat continued to buzz. One day a spectral woman arrived wearing a crown. In the hands of her consort were two huge fly swatters -- one was labeled "UNTRUTHS," the other "HALF-TRUTHS." "Take these," she told the occupant, "they will surely kill the gnat." Then, friends of the occupant arrived and they, too, were handed huge fly-swatters with the same labels. "Kill the gnat!!!" they screamed. WHAM!! SPLAT!! OY!! were heard as the fly-swatters landed. The gnat observed from the ceiling as the melee below resulted often in the swatters hitting each other, but never hitting the spectral woman in the crown or her consort....or the gnat. Exhausted, the occupant and his colleagues fell to the floor while the gnat continued to buzz. The moral: if you are going to come after a gnat, try the swatter labeled "TRUTH."
Recently, your Blogger has been accused of all sorts of things. I will try to sort them out for you. But know, at the outset, that the Federations which have issued strong statements accepting a "version" of events that JFNA leaders have been peddling as "the truth" surrounding the refusal to include the word "zionism"  have accepted a fable completely at odds with the facts.
The truth, based on an actual investigation: At a Global Planning Table Working Group meeting, federation leaders suggested the inclusion of the core value of "zionism" (not, as alleged, "zionist entity" or "zionist enterprise" and not in substitution for "the State of Israel."). It was the JFNA Board Chair herself who publicly objected to the inclusion of "zionism" as "too controversial to be in a Global Planning Table Vision Statement." (This is impossible to deny; the entire Work Group heard this rant.)

No one knows whom my sources were (I never reveal my sources) or how many members of the Work Group spoke (or wrote) to me verifying what I had written; yet, JFNA reports, and the federations assert that they know that it was but one. They are wrong. My original Post on the subject did not suggest that the excision of "zionism" was JFNA "policy" -- I wrote of "JFNA's leaders insistence that the cherished concept of 'zionism'...be excised from a Global Planning Table Work Group Report" -- yet, all of us can reflect upon the number of non-policy decisions over the past three years and longer (e.g., the claimed "consensus" that gave rise to the GPT itself) that have suddenly become JFNA "Policy" before our eyes. And, suddenly, in the middle of the third (or fourth) JFNA "response" to the cause celebre that it created and now perpetuates, for the first time Jerry Silverman asserts that the same Working Group "...reaffirmed our deepest support for Israel and Zionist principles." If only it were so; if only that had been the permitted discussion at the GPT Work Group; but it wasn't.  And I am accused of having "...twisted what really happened into a version with no basis in reality." I think we know, from the ever-changing "explanations" just who is doing the "twisting" here...and why.

And, just for a gratuitous shot, I am accused in CEO Jerry's effort at deflecting the truth as "...hostile to the federations and the Global Planning Table." To the latter, I plead guilty; as I have written from the start, it is an evermore expensive approach to reordering historic priorities at a time of declining resources that will create chaos. As to the accusation that I am "hostile to federations," Jerry, who frets over and sermonizes about in personam attacks, makes one that is laughable. I am only "hostile" to actions that would deconstruct and harm federations -- as the excision of "zionism" would have done.
I have offered my apologies and reiterate them here for even having reported these facts on these pages without giving consideration that some would read them and use them as an excuse to reduce or eliminate their gifts to and through their federations. As a lifelong fund raiser and as a one who cherishes all federations, I am so sorry. I urge everyone who reads these pages to increase their federation pledges as I have done.

I have shared with you and others my sincere belief that the vast majority of federations, and, in particular, my own, include Zionism and the values inherent in Zionism in our words and our work every day; we are inspired by the values of Zionism; we don't fear the concept -- we should fear those who would have it disappear from our lexicon as "too controversial." Clearly her/their effort, reflected most vividly in the JFNA "misinformation campaign," is to shine the light away from themselves and shoot down the messenger. (Someone I love and respect suggested that I "...stop being the messenger." Good advice.) Sadly, they won't, in the midst of their revisionist history, let the facts get in the way.

Next time, if you want to kill this gnat, you had better come after me with the truth -- coming after me with cover-ups and untruths and half-truths as JFNA has done and continues just won't do it.



  1. Richard, they'll never find that TRUTH gnat-swatter partly because they aren't really interested in it

  2. Richard, I was in that room and know exactly what Kathy Manning said. I think you do, as well, and it's far worse than what you wrote.

  3. Anonymous has left a new comment on your post "HOW DOES IT COME TO THIS?":

    You know that old song -- who took the Christ out of Christmas?

    Apparently the Jewish Federations of N.A. have decided to take the Zion out of Federations.

    What a group of nervous, P.C, fearful Jews. Time to begin a new federation, or Jews who remember and believe and support the existence of Israel.


  4. Dear anonymous who was there: go public. share your story. Otherwise the lack of corroboration and public statements by those who were in attendance leads many to think that all that Richard reports is not factual. Simply making anonymous comments do nothing to having the truth be fully determined.

  5. Dear Richard

    I loved your tale. I know something about how you must feel regarding not wishing to do damage to the recipients of donor dollars. I was faced wtih a situation where I came across some rotton eggs at JFNA too. Although I was able to fix the problem, albeit at my own peril and with much abuse heaped upon me in the process, I could not go public because I always remembered in the back of my mind that good is being done by many well meaning people at Federations who give their money in good faith, and to do so would harm those people who greatly need our support who are the recipients of those dollars. So, I gritted my teeth and went on. Of course eventually the Queen made sure I would never be around to raise my voice again, but she will one day be a forgotten memory and those who did benefit because of my decision will hopefully go on to have better lives and outshine any damage that has been done due to her lack of vision and inabiltiy to accept anyones opinion other than her own. Can't wait for new leadership with Zionist ideals who aren't afraid to say so!

  6. Do you think that JFNA doth protest too much? At least four statements (each often in conflict with the one that preceded it)and, now. a FAQ two-pager. Did some powerful CEO order Jerry to "take care of this any way you can?"

  7. Richard, you just don't get it. JFNA and its cohorts ("only tell us good news") are using the fabrications on which they have built this "campaign" to intimidate you, of course, but also to intimidate any whistle-blowers. That's why Silverman keeps writing about how you built this web on only one person's testimony; that's why JFNA leaders have been calling lay leaders around the country accusing each one of being your "source."

    As someone once wrote: "Corruption thrives in secret places." As if this JFNA weren't secret enough already.

  8. Thanks...but I "get it." Love the quote.

  9. I wanted to respond to the Anonymous Commentator who began his/her Comment "Dear Richard." I would love to speak with you -- off-line and in confidence, of course. Perhaps I could learn from your example.

    Thanks for your caring and love for our People.

  10. Are you and your readers aware that in addition to the series of Jerry's rants, there as also been a harsh and insulting letter from David Butler to the GPT "members?" Further attempts at intimidation.

  11. Time for you and your older colleagues to move on and allow a group of passionate and committed individuals in our system to move forward. It's hard to step aside and let others lead, but it's time you do so. Be a role model once again, before it's too late.

  12. I was in the room. Richard Wexler has softened the words of Manning. The truth is in his court. The matter would have ended easily in any organization that can admit an error. Not JFNA.

    It is all that more sad, because this is not how our Federations act.

  13. Readers, please note -- now we're dealing with threats -- "before it's too late." Ominous.

  14. ...and, please note... another informant from "in the room." Thanks to you for your honesty.


Count the lines below that hold "point".

<<<
Computed reactant, transition state and product (gas phase, electronic energies; from a machine-learned potential, ±5 kJ/mol)

C[C@@H](F)[C@H]1S[C@H]1C → C/C(S)=C\C(C)F

Start (Å)
C 0.34 2.29 -0.51
C 0.23 0.79 -0.60
F 1.25 0.32 -1.44
C 0.39 0.10 0.72
S -1.08 -0.02 1.77
C -0.08 -1.29 0.93
C -0.70 -2.09 -0.18
H 0.26 2.74 -1.50
H -0.46 2.68 0.12
H 1.30 2.57 -0.08
H -0.71 0.50 -1.06
H 1.29 0.39 1.26
H 0.51 -1.86 1.63
H -1.24 -2.94 0.24
H 0.08 -2.48 -0.84
H -1.39 -1.50 -0.77

Saddle point (Å), 254 kJ/mol above the start
C 0.83 2.05 -0.96
C 0.52 0.58 -0.77
F 1.58 -0.16 -1.33
C 0.38 0.21 0.66
S -1.39 -0.63 2.63
C -0.42 -0.93 1.15
C -1.15 -1.75 0.09
H 0.98 2.27 -2.01
H 0.00 2.65 -0.58
H 1.73 2.32 -0.41
H -0.36 0.30 -1.34
H 0.95 0.76 1.39
H 0.32 -1.59 1.65
H -1.56 -2.65 0.54
H -0.46 -2.03 -0.71
H -1.97 -1.18 -0.34

Product (Å), 17 kJ/mol from the start
C 1.09 1.76 -1.08
C 0.80 0.29 -0.90
F 1.96 -0.42 -1.27
C 0.47 -0.06 0.51
S -0.93 -1.10 2.61
C -0.61 -0.75 0.91
C -1.69 -1.31 0.04
H 1.37 1.96 -2.12
H 0.21 2.35 -0.83
H 1.91 2.06 -0.43
H 0.02 -0.03 -1.59
H 1.18 0.28 1.24
H 0.12 -0.44 3.12
H -1.86 -2.36 0.28
H -1.44 -1.24 -1.02
H -2.63 -0.78 0.21

Bond lengths, start to saddle to product (Å; atoms in order): C4–S5 1.81, 2.78, 2.73; C6–H13 1.08, 1.11, 2.34; S5–H13 2.44, 2.19, 1.34

* * *

Calculated barriers (gas phase, no zero-point energy; relative to separate molecules)

product, barrier (kJ/mol)

F[C@]1([SiH3])C2=C(Cl)[C@H]21
FC1=C([SiH3])C(Cl)=C1	147 ± 2

* * *

SCOCc1ccncc1
C=S.OCc1ccncc1	178 ± 3
C1=CC2(CC=N1)COCS2	243 ± 3
C=C1C=CN=CC1.O=CS	265 ± 3
C1=C[C@H]2COCS[C@@H]2C=N1	309 ± 9
SCOCc1c[c-][nH+]cc1	378 ± 3
SCOCC1=C=CN=CC1	479 ± 3

* * *

COC[SiH3].N
COC[SiH2]N.[H][H]	184 ± 1
COC.N[SiH3]	200 ± 1
>>>

2